High-refresh gaming comes with its fair share of quirks as well. There are some things that you need to be wary of when buying a high-refresh-rate monitor. Apart from the resolution and the refresh rate, many monitors on the market also list a feature called Adaptive Sync on the product page or even in the product name. This feature is implemented in either Nvidia G-Sync or AMD FreeSync forms and it is quite possible that you may have heard of these technologies have you have ever shopped for a gaming monitor. Adaptive sync is one of the key features that should definitely be factored into the purchase decision.

Adaptive Sync

So what exactly is adaptive sync? In fairly straightforward terms, adaptive sync is a VESA-technology that alters the refresh rate of the monitor to match the FPS that the graphics card is producing. Basically, the technology aims to smooth out the visual output that the user gets by synchronizing the refresh rate of the monitor with the number of frames that are being produced by the graphics card itself. This technology can have a significant impact on the overall experience that is produced by these monitors.

Lack of Adaptive Sync

There are quite a few problems that can ruin the experience of the user if the monitor lacks any sort of adaptive sync implementation, be it Nvidia’s G-Sync or AMD’s FreeSync. Generally, any of the two adaptive sync implementations will lead to a significant improvement in the perceived output of the monitor. Lack of adaptive sync can lead to the following problems:

Screen Tearing: This is a pretty annoying artifact that can be quite jarring to the visual experience while gaming. This happens usually at high framerates when the FPS number that is being delivered by the graphics card exceeds the refresh rate of the monitor. The display gets two or more frames during one refresh cycle, and the image looks torn with visible lines.Lack of smoothness: Lack of any sort of adaptive sync technology leads to a significant reduction in perceived smoothness of motion in the output of the display. This happens due to varying frametimes of the game coupled with a fixed refresh rate of the display.Significant Stutters: If the framerate of the game is quite low (say even lower than 50 FPS) the adaptive sync technologies can help to improve the smoothness of the game even at that framerate by lowering the display refresh rate to match the framerate being delivered by the game. This can be helpful in highly graphically intensive games.

AMD FreeSync

FreeSync is AMD’s implementation of the adaptive sync technology in which the AMD APUs and Graphics cards can control the refresh rate of the monitor they’re connected to. This allows them to alter the refresh rate of the monitor to synchronize it with the framerate that the card is producing in a particular game or 3D application. Typically FreeSync monitors are cheaper than their G-Sync counterparts because AMD has not opted for any proprietary module in those monitors, rather relying on VESA’s Adaptive Sync scaler boards that are built into the displays. AMD has assured users though, that the FreeSync branding is only applied after a rigorous testing and certification process.

Nvidia G-Sync

Pasted in at this point: a data listing
Easiest reactions found, calculated (gas phase, no zero-point energy; products apart)

# CCC(=O)CC(O)C=O
  CCC1=C[C@@H](O)[C@@H](O)O1   barrier 47.4 ± 0.4 kcal/mol   energy change 3.8 ± 0.4 kcal/mol
  CCC1(O)CC(O)=CO1   barrier 49.4 ± 0.4 kcal/mol   energy change 8.6 ± 0.4 kcal/mol
  CCC(=O)C[C@@H]1O[C@@H]1O   barrier 56.8 ± 0.4 kcal/mol   energy change 18.0 ± 0.4 kcal/mol
  CCC(=O)/C=C/C=O.O   barrier 61.3 ± 0.4 kcal/mol   energy change 13.7 ± 0.4 kcal/mol  (loss of water)
  CC[C@@H]1C[C@@H](O)C(=O)O1   barrier 62.5 ± 0.4 kcal/mol   energy change -14.9 ± 0.4 kcal/mol
  CCC(=O)C/C(O)=C\O   barrier 77.3 ± 0.4 kcal/mol   energy change 8.2 ± 0.4 kcal/mol  ([1,3] hydrogen shift)
  CC/C(O)=C/C(O)C=O   barrier 77.3 ± 0.4 kcal/mol   energy change 12.2 ± 0.4 kcal/mol  ([1,3] hydrogen shift)
  CCC(C)=O.O=CC=O   barrier 96.8 ± 0.4 kcal/mol   energy change 21.9 ± 0.4 kcal/mol


# CP(C)CC(=O)CC(O)Cl
  CP(C)CC(=O)CC=O.Cl   barrier 39.0 ± 0.7 kcal/mol   energy change 15.6 ± 0.7 kcal/mol  (loss of hydrogen chloride)
  C=C(O)CP(C)C.O=CCl   barrier 40.7 ± 0.7 kcal/mol   energy change 26.6 ± 0.7 kcal/mol
  CP(C)CC(=O)/C=C/O.Cl   barrier 47.3 ± 0.7 kcal/mol   energy change 18.4 ± 0.7 kcal/mol  (loss of hydrogen chloride)
  C=C(O)CC(O)Cl.C=PC   barrier 54.0 ± 0.7 kcal/mol   energy change 43.6 ± 0.7 kcal/mol
  CP(C)/C=C(\O)CC(O)Cl   barrier 68.5 ± 0.7 kcal/mol   energy change 9.1 ± 0.7 kcal/mol  ([1,3] hydrogen shift)
  CP(C)C/C(O)=C\C(O)Cl   barrier 71.9 ± 0.7 kcal/mol   energy change 14.8 ± 0.7 kcal/mol  ([1,3] hydrogen shift)
  CC(=O)CP(C)C.O=CCl   barrier 95.0 ± 0.7 kcal/mol   energy change 14.4 ± 0.7 kcal/mol


# CSCC(=O)CC(O)OC(F)(F)F
  CSCC(=O)CC=O.OC(F)(F)F   barrier 45.1 ± 0.9 kcal/mol   energy change 14.2 ± 0.9 kcal/mol
  C=C(O)CC(O)OC(F)(F)F.C=S   barrier 50.3 ± 0.9 kcal/mol   energy change 38.2 ± 0.9 kcal/mol
  CSCC(=O)/C=C/O.OC(F)(F)F   barrier 54.4 ± 0.9 kcal/mol   energy change 18.0 ± 0.9 kcal/mol
  CS/C=C(/O)CC(O)OC(F)(F)F   barrier 69.6 ± 0.9 kcal/mol   energy change 12.0 ± 0.9 kcal/mol  ([1,3] hydrogen shift)


# CC(=O)OC(O)CC(=O)Cc1ccncc1
  CC(=O)O.O=CCC(=O)Cc1ccncc1   barrier 20.9 ± 1.1 kcal/mol   energy change 15.0 ± 1.1 kcal/mol  (loss of acetic acid)
  C=C1C=CN=CC1.CC(=O)OC(O)C=C=O   barrier 82.5 ± 1.1 kcal/mol   energy change 61.8 ± 1.1 kcal/mol


# CC(=O)CC(O)NC(C)=O
  CC(=N)O.CC(=O)CC=O   barrier 28.7 ± 0.7 kcal/mol   energy change 30.9 ± 0.7 kcal/mol
  CC(=O)CC([OH2+])/N=C(/C)[O-]   barrier 56.4 ± 0.7 kcal/mol   energy change 52.5 ± 0.7 kcal/mol  ([1,3] hydrogen shift)
  CC(=O)N1[C@@H](O)C[C@]1(C)O   barrier 58.1 ± 0.7 kcal/mol   energy change 16.3 ± 0.7 kcal/mol
  CC(=O)C/C=N/C(C)=O.O   barrier 62.8 ± 0.7 kcal/mol   energy change 27.1 ± 0.7 kcal/mol  (loss of water)
  CC(=O)NC(O)/C=C(/C)O   barrier 71.2 ± 0.7 kcal/mol   energy change 12.7 ± 0.7 kcal/mol  ([1,3] hydrogen shift)


# C[Si](C)(C)CC(=O)CC(O)CO
  C=C(O)C[Si](C)(C)C.O=CCO   barrier 43.2 ± 0.8 kcal/mol   energy change 31.0 ± 0.8 kcal/mol
  C[Si](C)(C)C[C@@]1(O)C[C@H](O)CO1   barrier 46.9 ± 0.8 kcal/mol   energy change 0.5 ± 0.8 kcal/mol
  C[Si](C)(C)/C=C(\O)CC(O)CO   barrier 71.6 ± 0.8 kcal/mol   energy change 12.3 ± 0.8 kcal/mol  ([1,3] hydrogen shift)
  C[Si](C)(C)C/C(O)=C/C(O)CO   barrier 74.6 ± 0.8 kcal/mol   energy change 12.8 ± 0.8 kcal/mol  ([1,3] hydrogen shift)
  C=CCO.C[Si](C)(C)CC(=O)O   barrier 77.0 ± 0.8 kcal/mol   energy change 11.3 ± 0.8 kcal/mol

G-Sync is Nvidia’s branding for its implementation of the adaptive sync technology. It works in much the same way as the AMD FreeSync method, but Nvidia has added a few more steps to further personalize the process. While AMD’s FreeSync works over both HDMI and Displayport, the Nvidia G-Sync standard exclusively makes use of the Displayport cable technology. More important than that though is the different G-Sync types that are now available in monitors. G-Sync is now available in 3 different “flavors” in monitors nowadays. There is G-Sync standard which requires a discrete proprietary G-Sync module to be installed in the monitor in order to make good use of the adaptive sync technology, and then there is G-Sync Ultimate which also requires this module and is even more rigorously tested and certified to provide the highest level of G-Sync experience possible. These hardware modules increase the cost of the display itself, and therefore FreeSync monitors are generally cheaper than G-Sync monitors in the same spec categories. Performance is more or less the same between the two technologies. There is another type of G-Sync implementation that is really interesting, which is called G-Sync Compatible technology.

G-Sync Compatible Monitors

The piece is interrupted here by numbers from a calculation:
=====
Computed barriers and reaction energies (gas phase, electronic energies; products apart; ±0.6 kcal/mol)

reactant: C[CH:1](/C=N/O)[C:2](C)(C)[Br:3]
product: C[C:1](/C=N/O)=[C:2](C)C.[BrH:3]
bonds: broken C1–H4, C2–Br3; formed Br3–H4
barrier: 51 kcal/mol
reaction energy: 18 kcal/mol

reactant: CC(/C=[N:1]/[OH:2])C(C)(C)Br
product: CC(/C=[NH+:1]/[O-:2])C(C)(C)Br
bonds: broken O2–H3; formed N1–H3
barrier: 59 kcal/mol
reaction energy: 13 kcal/mol

reactant: CC(C(C)(C)Br)/[CH:1]=[N:2]/[OH:3]
product: CC(C(C)(C)Br)[C:1]#[N:2].[OH2:3]
bonds: broken C1–H4, N2–O3; formed O3–H4
barrier: 62 kcal/mol
reaction energy: -32 kcal/mol

reactant: CC(C(C)(C)Br)/[CH:1]=N/[OH:2]
product: CC(C(C)(C)Br)[CH2:1]N=[O:2]
bonds: broken O2–H3; formed C1–H3
barrier: 79 kcal/mol
reaction energy: 17 kcal/mol

-----

Lowest calculated barriers found (gas phase, electronic energies; products apart; closed-shell steps only)

CN1C=NCCN1C=O

| product | reaction energy (kcal/mol) | barrier (kcal/mol) | kind |
|---|---|---|---|
| CN1C2N=CCN1CO2 | 18.6 ± 0.7 | 66.2 ± 0.6 |  |
| C=N/C=N\CC/N=C\O | 6.0 ± 0.6 | 70.6 ± 0.6 |  |
| CN1[C@@H]2N=CCN1[C@H]2O | 35.9 ± 0.6 | 75.1 ± 0.7 |  |
| C/N=C/NC/C=N\C=O | -1.4 ± 0.6 | 76.1 ± 0.7 |  |
| C=N/C=N\CCNC=O | -6.0 ± 0.6 | 80.9 ± 0.6 |  |

COC(C)C(C)(C)CN

| product | reaction energy (kcal/mol) | barrier (kcal/mol) | kind |
|---|---|---|---|
| C=O.CCC(C)(C)CN | 10.5 ± 0.6 | 89.8 ± 2.1 | loss of formaldehyde |
| C=N.COC(C)C(C)C | 21.9 ± 0.6 | 101.8 ± 0.7 |  |
| C=C(C)CN.CCOC | 23.5 ± 0.6 | 112.0 ± 0.6 |  |

-----

Lowest calculated barriers found (electronic energies, gas phase; products apart; closed-shell steps only; from a machine-learned potential, ±0.5 kcal/mol)

CC(C)=C/C=C(/N)Br
→ Br.CC(C)=CC=C=N: barrier 37.1 kcal/mol, energy change 24.5 kcal/mol  (loss of hydrogen bromide)
→ C=C(C)/C=C\C(N)Br: barrier 45.4 kcal/mol, energy change 7.1 kcal/mol  ([1,5] hydrogen shift)
→ CC1(C)C=CC1(N)Br: barrier 45.5 kcal/mol, energy change 10.2 kcal/mol  (ring closure (ring of 4))
→ CC(C)=CCC(=N)Br: barrier 63.3 kcal/mol, energy change -3.8 kcal/mol  ([1,3] hydrogen shift)
→ CC(C)=C/[C-]=C(/[NH3+])Br: barrier 69.3 kcal/mol, energy change 59.9 kcal/mol  ([1,3] hydrogen shift)

CCC(CO)CCl
→ C=C(CC)CO.Cl: barrier 61.1 kcal/mol, energy change 16.7 kcal/mol  (loss of hydrogen chloride)
→ C=C(CC)CCl.O: barrier 71.0 kcal/mol, energy change 9.8 kcal/mol  (loss of water)
→ CCC(Cl)CCO: barrier 72.7 kcal/mol, energy change -3.5 kcal/mol
→ C=O.CCCCCl: barrier 93.8 kcal/mol, energy change 18.3 kcal/mol  (loss of formaldehyde)
→ CCC(C)(O)CCl: barrier 103.3 kcal/mol, energy change -7.2 kcal/mol
=====
(end of the data)

These monitors do not have the hardware module that the other G-Sync monitors have in them, therefore they are also cheaper than the higher-end G-Sync and G-Sync Ultimate monitors. G-Sync compatible monitors are fully capable to utilize G-Sync using the traditional Adaptive Sync scaler modules just like FreeSync. In fact, Nvidia has only certified a handful of monitors to be “G-Sync Compatible” but many FreeSync monitors on the market right now work perfectly well with G-Sync when paired with an Nvidia GeForce Graphics Card. The complete list of certified G-Sync compatible monitors can be found here, however, this is a relatively short list with only a few monitors from a handful of brands. However, a large number of FreeSync monitors (and other monitors with Adaptive Sync) have been tested to work perfectly with G-Sync with a few simple steps when paired with an Nvidia Graphics Card. If you have a FreeSync monitor that you want to run G-Sync on, follow the steps that are given below.

Step-by-Step Guide to enable G-Sync on a FreeSync Monitor

This is a simple step-by-step process to enable G-Sync on a FreeSync monitor. This process can be used to test whether or not G-Sync will work with your FreeSync or Adaptive Sync monitor.

Step 1: Turn on Monitor FreeSync

First of all, you should turn on the FreeSync of the monitor using the monitor’s own controls. You may have to browse a few pages of options to find this setting. It can also be labeled as “Adaptive Sync”. Make sure you are connected via Displayport and not HDMI while doing this process. This is necessary because while FreeSync does work over HDMI, G-Sync requires a Displayport connection for optimal operation.

Step 2: Open Nvidia Control Panel

Right Click on the desktop and open Nvidia Control Panel. We are assuming that you have an Nvidia Graphics Card in the system that supports G-Sync and the latest available drivers from Nvidia.

Step 3: Set-up G-Sync

When the control panel opens, you should spot the “Set up G-Sync” in the left pane of the control panel. Select that option. If it does not appear, try restarting the Control Panel or the PC. You can also try to plug the Displayport cable into another port.

Step 4: Enable G-Sync

A couple of options will appear on the right-hand side of the control panel once you select the “Set up G-Sync” setting. In the first setting, check “Enable G-SYNC, G-SYNC Compatible” and also select “Enable for full-screen mode”. Click Apply and Exit the Control Panel.

The screen might flicker once you click Apply, this is normal. We also recommend against selecting the “Enable for windowed and full-screen mode” option since that would enable G-Sync in unwanted places like web browsers where it may not work as intended. If you have more than one display, you can also change the particular G-Sync setting for individual displays using the second and third options in this window. A warning may appear in this window stating that the selected display is not validated as G-Sync Compatible. This message can be ignored as Nvidia has only certified a handful of monitors as G-Sync Compatible.

Step 5: Test with G-Sync Pendulum Demo

After enabling G-Sync, we need to test if it is indeed working properly. Nvidia has a handy tool for this exact process on their website. The tool, known as the “G-Sync Pendulum Demo”, can be downloaded from Nvidia’s website and it is a perfect test for our particular scenario. After downloading and installing the demo, open the executable file of the “G-Sync Pendulum Demo”. The monitor will switch resolutions and a scene of a pendulum will be presented to the viewer with some sliders and toggles. The thing to note here is that there will be 3 options on the top left corner of the screen. The options will be named “VSync”, “No VSync”, and “G-Sync”. If G-Sync can be successfully selected, the monitor is perfectly using the G-Sync technology. You can also do further testing with this demo by varying the framerate and looking for screen tearing or other artifacts while the demo is running. And et voilà! Your FreeSync monitor is perfectly working with Nvidia G-Sync. Be sure to check the effectiveness of G-Sync in games and during prolonged gaming sessions. This will enable you to check the long-term reliability of G-Sync operation on your particular FreeSync monitor.

Advantages of FreeSync and G-Sync

G-Sync and FreeSync are both highly impressive technologies and are considered nearly essential by PC gamers seeking the perfect high-refresh-rate gaming experience. There is nothing more annoying than a game supposedly running at a high framerate but presenting massive amounts of screen tearing which ruins the visual experience. FreeSync and G-Sync are extremely effective at removing said screen tearing which ensures a smooth, artifact-free gaming experience at a high refresh rate. These technologies also improve the overall perceived smoothness of the game since they help in maintaining consistent frametimes by synchronizing the framerate of the game to the refresh rate of the monitor. Moreover, adaptive sync can also help on the other end of the spectrum, reducing the impact of low framerate on the visual output of the game. With G-Sync and FreeSync, even low framerate can be considerably smoother than normal output without any adaptive sync technology. This can help significantly if the graphics card is not powerful enough to maintain a smooth consistent 60 FPS in a particular game at a particular resolution.


So there we go! The process to enable G-Sync on a FreeSync or a regular Adaptive Sync monitor is quite simple and straightforward. Of course, G-Sync compatibility is not guaranteed on all FreeSync monitors but a large number of monitors have been tested by users to work perfectly well with G-Sync enabled. Our testing was done on a Monoprice Zero-G 1440p 144Hz FreeSync monitor that uses the standard Adaptive sync VESA standard. G-Sync has been tested to work perfectly with this monitor even though it is not listed in the Nvidia list for G-Sync Compatible monitors. Of course, Nvidia should also be thanked for making this possible and removing the need for a proprietary G-Sync module to be installed in the monitor to make G-Sync work. This has enabled a large number of cheaper FreeSync monitors to be compatible not only with FreeSync but also with G-Sync which can be a huge gain to people looking for the most value in their purchase. This process can also come in quite handy if you purchased a FreeSync monitor for use with your AMD Graphics Card, but later bought an Nvidia Graphics Card that could not make use of the FreeSync technology. With this process, G-Sync can be enabled on that monitor to provide the same level of smoothness and the same effectiveness in removing annoying artifacts such as screen tearing.

Adaptive Sync Monitors: Freesync vs G-SyncFix: 1 file failed to validate and will be reacquired SteamFix: Sysprep Was Not Able to Validate Your Windows InstallationTroubleshoot Windows 10 Setup Has Failed to Validate the Product Key How to Enable and Validate G Sync on a FreeSync Gaming Monitor - 91How to Enable and Validate G Sync on a FreeSync Gaming Monitor - 19How to Enable and Validate G Sync on a FreeSync Gaming Monitor - 6How to Enable and Validate G Sync on a FreeSync Gaming Monitor - 60How to Enable and Validate G Sync on a FreeSync Gaming Monitor - 65How to Enable and Validate G Sync on a FreeSync Gaming Monitor - 42How to Enable and Validate G Sync on a FreeSync Gaming Monitor - 97How to Enable and Validate G Sync on a FreeSync Gaming Monitor - 10How to Enable and Validate G Sync on a FreeSync Gaming Monitor - 36How to Enable and Validate G Sync on a FreeSync Gaming Monitor - 29How to Enable and Validate G Sync on a FreeSync Gaming Monitor - 10